Computed reactant, transition state and product (gas phase, electronic energies; ±0.5 kcal/mol)

C=C(CC)C1(C)C=C1C → C=C=C/C(C)=C(\C)CC

Reactant (Å):
C -1.38 -0.85 -1.15
C -0.32 -0.65 -0.35
C 1.05 -1.17 -0.69
C 1.19 -1.85 -2.04
C -0.44 0.13 0.93
C 0.40 -0.38 2.08
C -1.72 0.87 1.22
C -0.74 1.61 0.83
C -0.14 2.91 0.46
H -2.35 -0.45 -0.87
H -1.31 -1.38 -2.08
H 1.37 -1.86 0.09
H 1.75 -0.32 -0.63
H 2.22 -2.16 -2.21
H 0.56 -2.73 -2.10
H 0.91 -1.18 -2.85
H 1.47 -0.32 1.88
H 0.19 0.21 2.97
H 0.16 -1.42 2.31
H -2.75 0.77 1.52
H -0.86 3.72 0.56
H 0.21 2.88 -0.57
H 0.72 3.12 1.09

Transition state (Å), 36.0 kcal/mol above it:
C -0.88 0.10 -1.23
C -0.14 -0.45 -0.16
C 1.11 -1.26 -0.44
C 1.32 -1.68 -1.88
C -0.46 -0.16 1.16
C 0.38 -0.71 2.29
C -1.40 0.88 1.58
C -1.20 2.06 1.00
C -0.83 2.59 -0.25
H -1.91 0.37 -1.05
H -0.62 -0.16 -2.24
H 1.08 -2.15 0.19
H 1.98 -0.69 -0.10
H 2.21 -2.30 -1.96
H 0.48 -2.26 -2.25
H 1.46 -0.83 -2.54
H 1.36 -0.23 2.33
H -0.11 -0.53 3.24
H 0.55 -1.78 2.18
H -1.93 0.78 2.52
H -1.70 2.95 -0.81
H -0.54 1.61 -0.96
H -0.03 3.33 -0.24

Product (Å), at -14.6 kcal/mol:
C -0.71 0.12 -1.36
C 0.03 -0.44 -0.18
C 1.12 -1.47 -0.45
C 1.28 -1.91 -1.90
C -0.20 -0.05 1.09
C 0.54 -0.65 2.26
C -1.15 1.01 1.47
C -1.28 2.18 0.87
C -1.38 3.33 0.26
H -1.62 0.63 -1.04
H -0.99 -0.68 -2.05
H 0.93 -2.36 0.16
H 2.07 -1.07 -0.09
H 2.12 -2.61 -1.98
H 0.39 -2.41 -2.27
H 1.49 -1.07 -2.55
H 1.52 -0.18 2.38
H -0.01 -0.49 3.18
H 0.71 -1.72 2.14
H -1.75 0.84 2.36
H -2.07 3.47 -0.56
H -0.10 0.83 -1.91
H -0.78 4.17 0.57

Changing bonds at start, saddle and product (Å; atoms numbered as listed): C5–C8 1.51, 2.35, 2.48; C9–H22 1.09, 1.24, 3.55; C1–H22 4.09, 1.57, 1.09

Write out the line before this that has "1.37 -1.86".

H 1.37 -1.86 0.09

Title: VRML Basic Syntax
1VRML Basic Syntax
- Lee, Chan Su
- chansu_at_caip.rutgers.edu
2File Syntax and Structure(I)
3File Syntax and Structure(II)
- Syntax Basics
- illegal character
- First Character - 0-9 , . \
0x-0x20 - All other Character , . \ 0x-0x20
- Reserved Keywords DEF, PROTO,..
- Head
- VRML V2.0 ltencoding typegt comment ltline
terminatorgt - VRML V2.0 utf8
utf8Universal Character Set Transform Format
Comment to the end of the line is comment
- Node
- analogous to object , or function
- If you make a scene with node, it makes object in
the virtual environment
DEF ltnamegt ltnodeTypegt ltbodygt
- Nodes Body consists of any number of
- PROTO statements or EXTERNPROTO statements
in any order
- Nodes are commonly supplied to fields of other
Node1 fieldName Node2 Node2
fields set here
- Group NodeAnchor, Billboard, Collision, Group,
Inline, LOD(Level of Detail), Switch, Transform
- nodes that can contain and manage other nodes
Group children Nodename1 node1
., Nodename2 node2 .,
- field A private member of the nodeno access to
and from other node
- eventIn An event received by the Nodeother node
can set this field
- eventOut An event sent by the nodeother nodes
can receive values form this field, but not set
- A public member of the nodeother nodes are free
to set this field and also receive them
- in general set_nodeName for eventIn
- nodeName_changed for eventOut
- -Bool/ -Int32/ -Float/ -Color/ -Node/ -String/
-Time/ -Vec2f/ -Vec3f/ -IMage
SFFloat/ MFFloat SFString, MFVec3f
- class_specifier data_type field_name default
range - field SFFloat radius
1 0 to ?
- Exception of name in exposedField
- Boolean eventOuts isNodeName
- SFTime exitTime, startTime
14DEF/USE statement
- A node given a name using DEF keyword may later
be referenced by name with USE or ROUTE
- The USE statement does not create a copy of the
DEF ltnamegt ltnodeTypegt ltbodygt
DEF Red Material diffuseColor 1 0 0
USE ltnamegt
15Example of Node Definition
Transform eventIn MFNode
addChildren eventIn MFNode
removeChildren exposedField SFVec3f center
0 0 0 (-,) exposedField MFNode
children exposedField
SFRotation rotation 0 0 1 0
-1,1,(-,) exposedField SFVec3f scale
1 1 1 (0,) exposedField SFRotation
scaleOrientation 0 0 1 0 -1,1,(-,)
exposedField SFVec3f translation 0 0 0
(-,) field SFVec3f bboxCenter
0 0 0 (-,) field SFVec3f
bboxSize -1 -1 -1 (0,) or -1,-1,-1
16Coordinate System
- Cartesian, right-handed, 3D coordinate System
- Viewing Model-Viewport
- define specific location of viewer
17Building Predefined Shapes(I)
Shape exposedField SFNode appearance NULL
exposedField SFNode geometry NULL
18Building Predefined Shapes(II)
Appearance exposedField SFNode material
NULL exposedField SFNode texture
NULL exposedField SFNode textureTransform
19Building Predefined Shapes(III)
Material exposedField SFFloat
ambientIntensity 0.2 0,1
exposedField SFColor diffuseColor 0.8 0.8
0.8 0,1 exposedField SFColor emissiveColor
0 0 0 0,1 exposedField SFFloat
shininess 0.2 0,1
exposedField SFColor specularColor 0 0 0
0,1 exposedField SFFloat transparency
0 0,1
20Building Predefined Shapes(IV)
- Box, Cone, Cylinder, Sphere
Box field SFVec3f size 2 2 2
(0, )
21Building Predefined Shapes(V)
Cone field SFFloat bottomRadius 1
(0,) field SFFloat height 2
(0,) field SFBool side
TRUE field SFBool bottom TRUE
22Building Predefined Shapes(VI)
Cylinder field SFBool bottom TRUE
field SFFloat height 2 (0,)
field SFFloat radius 1 (0,)
field SFBool side TRUE field SFBool
top TRUE
23Example of VRML File(I)
- Simple VRML File
- Cone.txt
- Cone.wrl
- If you change the field, the scene will be changed
- Lee, Chan Su
- chansu_at_caip.rutgers.edu
25Event Route(I)
- Event
- allow objects to have and express
- more realistic and life like virtual experience
26Event Route(II)
- Route
- The connection between the node generating the
event and the node receiving the event
- Routes are not nodes, but merely a syntactic
construct to field naming conventions
Type Matching In eventIn and eventOut
27Event Route(III)
ROUTE NodeName.eventOutName TO NodeName.eventInNam
28Sensor Nodes(I)
- Change of the State of an Input Device
29Sensor Nodes(II)
- Change of Viewer or Object
30Execution Model
ROUTE A.touchTime TO B.toggleNow ROUTE
A.touchTime TO C.set_startTime ROUTE
B.toggle_changed TO C.set_enabled
Event Cascade, Fan-in and Fan-out
31Sensing Viewer Actions(I)
TouchSensor exposedField SFBool enabled
TRUE eventOut SFVec3f hitNormal_changed
eventOut SFVec3f hitPoint_changed eventOut
SFVec2f hitTexCoord_changed eventOut
SFBool isActive eventOut SFBool isOver
eventOut SFTime touchTime
32Sensing Viewer Actions(I)
TouchSensor exposedField SFBool enabled
TRUE eventOut SFVec3f hitNormal_changed
eventOut SFVec3f hitPoint_changed eventOut
SFVec2f hitTexCoord_changed eventOut
SFBool isActive eventOut SFBool isOver
eventOut SFTime touchTime
33Sensing Viewer Actions(II)
PlaneSensor exposedField SFBool autoOffset
TRUE exposedField SFBool enabled
TRUE exposedField SFVec2f maxPosition
-1 -1 (-,) exposedField SFVec2f
minPosition 0 0 (-,)
exposedField SFVec3f offset 0 0 0
(-,) eventOut SFBool isActive
eventOut SFVec3f trackPoint_changed
eventOut SFVec3f translation_changed
34Sensing Viewer Actions(III)
SphereSensor exposedField SFBool
autoOffset TRUE exposedField SFBool
enabled TRUE exposedField SFRotation
offset 0 1 0 0 -1,1,(-,)
eventOut SFBool isActive eventOut
SFRotation rotation_changed eventOut
SFVec3f trackPoint_changed
35Sensing Viewer Actions(IV)
CylinderSensor exposedField SFBool
autoOffset TRUE exposedField SFFloat
diskAngle 0.262 (0,/2) exposedField
SFBool enabled TRUE exposedField SFFloat
maxAngle -1 -2,2 exposedField
SFFloat minAngle 0 -2,2
exposedField SFFloat offset 0
(-,) eventOut SFBool isActive
eventOut SFRotation rotation_changed
eventOut SFVec3f trackPoint_changed
36Sensor Route Example
ROUTE Shape1Sensor.rotation_changed TO
Shape1.set_rotation ROUTE Shape2Sensor.rotation_ch
anged TO Shape2.set_rotation
37Program Project I
- interaction in VRML
- using Sensor
- using ROUTE
- using primitive geometry
- changing according to user action